Journeying with cancer
We're trying to always have something booked or planned to look forward to, however far out into the future, whether far flung and exotic or simple and close to home. We cherish the shared memories that result.

Judy loves having things to look forward to, and travel and experiences are a big part of that.
We're trying to always have something booked or planned, however far out into the future, and however far flung and exotic or simple and close to home.
Reminders in life like cancer do tend to bring on a degree of "Fuck it. Let's go."
I have absolutely no idea how long we can continue to travel and experience all the world has to offer, but it is shared experience that we treasure so we will continue to do so until circumstance means we can't.
"Things to look forward to keep me going."
We've done a fair amount of traveling about in our time, especially as Judy used to work for an airline, Ansett Australia. The staff discounts were generous, and extended to industry related discounts at hotels and resorts, which was brilliant. The seats were rarely guaranteed, and sometimes you'd be sitting on a jump seat behind the pilot, or unexpectedly offloaded, but it was a privilege to have experienced it.
For the last twenty years we have limited our travel to a large degree, especially when Ansett went bust, as limited time and money meant our focus was on our children and growing them up as best we could. Almost all travel involved them, and while not super frequent, every trip was super enjoyable, even way back when they were tiny and three quarters of the things we packed were toys, nappies and child-related accoutrements.
Now the kids are in university, and fitting in with their schedule is far easier, plus they have their own cars and know where to find the take away menus, and can drive themselves to the shops or local Italian restaurant. Being less dependent on their old folks means that Judy and I can stretch our wings together a bit more.
Cancer is a bit of a bugger on that front, though.
We are not in the least bit resentful that we directed all attention and resources wherever possible towards our wonderful sons. We could have traveled, and then started a family, but that wasn't remotely what we wanted. And given the relentless ticking of biological clocks not sensible either.
Some of the travel that we did do without our kids while they were school age related to wedding anniversaries, which were short day trips or overnight experiences. I love being married, and love celebrating the fact, so love planning a romantic getaway.
The more years we are married, the more that my major milestone wedding anniversary plot/scheming escalates. These events, usually when the year is divisable by five, are becoming quite complex of planning, and are shrouded in secrecy as far as Judy is concerned. Pre-event sharing with others is also highly restricted, as loose lips sink ships.
The 10th Anniversary
No travel. I won't lie, this one was a bit of an event arrangement bust. The day was totally beyond my control, but it was still a very, very special day in its own way. That story is definitely for another day, though, so hold that thought.
The 15th Anniversary
Lunch in the Yarra Valley.
Lunch might seem a bit pedestrian, but the destination and the transport was a bit flash. Despite spending so long working for an airline this was to be Judy's first time ever in a helicopter.
I made it special, with a helicopter from a floating helipad on the Yarra River in Melbourne, complete with leather seats and air conditioning in a beautiful little Eurocopter 120B.
The story started with walking Judy out of the house and towards the front gate. She had absolutely no idea where whe we were going, or what we were doing. I told her that there would be a short walk involved ... which I knew was just five feet out the gate to a waiting luxury car.
We were driven into the city, and parked up in a leafy park near the river. Our Judy still having no idea, we wandered through the park hand in hand to the waters edge, and then the day began unfolding as I led her onto the floating pontoon that held our shiny red ride.
We landed right on the lawn in the middle of Yering Station winery, with a crowd assembled around the square wondering which rock stars were arriving. I don't believe I have seen a smile so beautiful and broad as that moment. It eclipsed the smile just prior to turbine start up.
The 20th Anniversary
Twenty years is such a short time. It feels fleeting. But it's also such a long time by other measures, so marking the occasion deserved something far more special than a china or platinum trinket. Something to remember forever.
Continuing a theme, the 20th anniversary was lunch again. This time in Milawa at Brown Brothers winery, which also continued the viticultural aspect of the theme. Transport was included like last time, but this time was just a teensy bit more flash than our 15th.
A chartered jet.
Some might consider that including a private jet charter would officially screw me in terms of planning anything for our 25th wedding anniversary in future. Not to downplay its inclusion, the thing about one-upmanship with experiences is that there is always something bigger that normal people like you and I normally don't do, possibly ever in a lifetime.
Judy's cancer had already returned with a vengeance when we set off on this adventure, but we just didn't know it at that stage. Just five months later and everything would turn to custard.
Planning ahead is essential for a stunt such as this. When you're not rich as shit, there's the small matter of funding, which I caused to happen by slipping $50 notes away starting immediately after our 15th anniversary. But paying for it turned out to be the easy bit. The planning? It bit hard.
Someone planted a little horse race, the Melbourne Cup, right on the day of our 20th anniversary that year, and I hadn't a clue because I started planning so many years in advance. The "Race that Stops a Nation" put a big bloody stop to my lengthy and complex planning, because that particular day was a public holiday.
The plan originally incorporated a two Chef's Hatted restaurant in Mildura, and matching accommodation in a beautiful luxury suite in their hotel, but some months out they called regarding my booking to say "Terribly sorry ... we'll be closed on Melbourne Cup day ... will that be a problem?"
A problem? Nooo. The aircraft was selected, charter agreement already drawn up ready for signature and payment, adjunctive activities had been planned meticulously covering Mildura's environs, ground transportation all arranged... "No. Of course it won't be a problem. That's a shame. Thanks so much for letting me know."
Fuck... Fuck, fuckety fuck fuck. So screw that plan up, chuck it in the bin and start again.
OK. Think. Embrace the bloody horse race. Don't complain about it.
So in keeping with horse racing, eating and drinking being perfectly matched pastimes, I found a country winery near an airstrip long enough to take a jet that was doing a very special Melbourne Cup dégustation. And nearby accommodation, and transport, and suitable adjunctives, and then changed the flight plan. Easy, yes? Easy no.
And then the charter company sold the bloody aircraft. Perfect.
Thankfully they had acquired an almost identical replacement, which they very proudly and excitedly told me all about, but un-thankfully it was yet to be flown over from the USA and needed a refit, which meant it would not receive its Australian registration and airworthiness until many months after the event. Not helping!
They offered: "Why don't you take the Hawker?"
Fancy. (He says, as if chartering a jet for an anniversary wasn't fancy enough.)
A Hawker 1000B (BAe 125) is somewhat a step up from a Learjet 35A. Much newer, and the big brother in their small fleet, it was very nice indeed, with squooshy leather club seating, toilet, a small galley, and room enough for most of the cast of The Bold and The Beautiful. And more expensive. So what the heck. "Uh, I'll take it."[1]
On to accommodation, and I found a charming country bed and breakfast nearby on a rural property for us to overnight at. The jet crew sorted their own accommodation thankfully.
Next step, find some classy road transportation in Wangaratta. I had already lined up awesomeness for Mildura, but Wang presented a little more of a challenge. Adding multiple pick-ups and drop-offs over a couple of days only added to the challenge. It's not like you can wander from the airport terminal to Hertz and rent a Benz or BMW in country Victoria. Small airports don't have any car rental, so you can't even get a Kia.
I eventually found Limo Jeff. What a top bloke. And what a car. His was probably the only stretch limo for miles.
I hadn't wanted a stretch limo, as it more screams brass than class. But it was pretty much the only game in town. However I cannot tell you how frickin' awesome Limo Jeff's limo looked cruising through the countryside. It was so wrong it was absolutely perfect. Sighing down the road, bubbly in hand, you could see the cows and sheep doing a double-take as we rolled by.

Judy says I could start up a micro business as an event planner. But after the stress of planning not one, but two complete 20th wedding anniversaries, I think as a career it would do my head in.
This year, we will coincidentally be in Amsterdam for our 22nd anniversary. It wasn't intended or related, but I am sure we will mark the occasion well. Each year I travel on business for a conference, either to America, Europe or Asia, and in a heartbeat Judy agreed to come along. Last year we did similar, and I know we'll have a blast.
A degree of comfort and flexibility is required when traveling with cancer, as aches and pains and the potential for the unexpected need to be considered. Medical appointments are well spread, so that's no real barrier, and while we don't want to miss any regular catch ups, Judy's oncologist Dr Rob encourages us to do so within reason.
I think comfort is paramount, and key to keeping our Judy in tip top condition to fully enjoy the destination and the journey.
A year ago I stretched her mind with international long haul business class travel to Europe. It makes the traveling so much better, and as the future unfolds will likely be the only way to go. Like Oliver Wendell Holmes said, "One’s mind, once stretched by a new idea, never regains its original dimensions", and Judy has fully embraced this philosophy where business class is concerned. Accordingly, there was quite a degree of pouting that trip on the way back home in economy.
The 25th Anniversary
And the 25th wedding anniversary? That will be on the 3rd of November, 2020.
Be assured there has already been a good measure of secretly impressive planning for that one, which will mark a quarter of a century as husband and beautiful wife. Our anniversary that year also falls on Melbourne Cup day, but this time I'm wise to that. Giddy up.
Despite the uncertainty that cancer 2.0 brings to our future, like uncertainty over whether we will even be able to take off as per the plan, planning in earnest will continue.
My hope is that if there are any curve balls this time that they are as simple as an unexpected horse race.
The Hawker 1000B / BAe 125 we chartered carries the tail registration of VH-LMP. I look at this since, and can't help but draw a similarity with the cancerous lumps and bumps that have sprung up around Judy's skin with that registration. VH-L(u)MP. Was it a prognostication? ↩︎

**Request**
How many lines below contain "kcal"?

**Material**
~~~
Isomers, calculated energies in kcal/mol (gas phase, electronic energies; best shapes found; ±0.5 kcal/mol)

isomer,energy
COC(=O)/C=C\C(O)F,0
COC(=O)C(O)/C=C\F,9
CO/C(O)=C(O)/C=C\F,33

isomer,energy
C1=CCOC=CC1,0
C=C1CC1/C=C/O,23
C#CC/C=C\CO,25

isomer,energy
C=CC(O)C(N)=O,0
C[C@H]1O[C@@H]1C(N)=O,8
C=CC(O)C(=N)O,14
C=C/C(O)=C(/N)O,20

isomer,energy
C=C1C[C@H](CC)[C@@H](C)C1,0
C=C(C)C/C(=C\C)CC,15
C=C(C)CC(C)/C=C/C,15

isomer,energy
CCC(O)CC=N,0
CCC(O)/C=C\N,3
CC[C@H]1O[C@@H]1CN,18

isomer,energy
S=C=NC/C=C/Cc1ccccc1,0
C=CC(Cc1ccccc1)SC#N,3
C[C@H]1[C@@H](SC#N)[C@@H]1c1ccccc1,8
~~~

**Reply**
1